by | Sep 29, 2023 | Personal Finance | 0 comments

When you retire, life changes – sometimes in joyful ways, and sometimes in unexpected ways.  You can take some of the sting out of the “unexpected” ways by making some smart adjustments during your first year of retirement.  Here are the Top Five smart moves we have seen, both from our view as financial advisors, and from the perspective of our retirees.  

1. Ask and understand: where will the money come from?  One of the biggest issues I see during the retirement transition is worry and stress over where the money will come from.  This is totally understandable – it’s a big shift from receiving a paycheck from your employer to receiving money from your pension, 401(k), or something else.  

Addition: 14 computed examples (electronic energies, gas phase; relative to separate molecules; closed-shell steps only; ±3 kJ/mol)

(barrier, reaction energy; kJ/mol)
COC(=N)C=O.O=c1so/c(=N\O)s1 → CO[C@](N)(C=O)[C@]1(N=O)OSC(=O)S1: 124, 31
CC=C=NCCl.ON1CCC1S → CC/C(=N/CCl)ON1CCC1S: 191, -127
N=C/N=C/Cl.NCC1CCC1 → NCC1(N/C=N\CCl)CCC1: 227, -71
C#Cn1cccn1.CCN1C=NC1 → CCN1C=NC1/C=C/n1cccn1: 141, -219
N=C/N=C/Cl.NCC1CCC1 → N/C=N\[C@H](Cl)[C@H](N)C1CCC1: 156, -126
C1OCC2=C1N2.CN(S)C(=O)Br → CN(S[C@]12COC[C@H]1N2)C(=O)Br: 24, -394
F[C@]12B[C@H]1C2.O=N/C=C/F → O=N[C@@H](CF)B1[C@H]2C[C@@]12F: 98, -128
C#CC1CC1.C=C1CCNN1 → CC1(C=C=C2CC2)CCNN1: 185, -62
C/C=C\C=N\C.CC1=NOC1=O → C=C1C(=O)ON1C(/C=C\C)NC: 101, -40
FC1=C(NS)C1.Nc1nnc(N)[nH]1 → N=c1[nH]c(N)nn1[C@]1(NS)C[C@H]1F: 69, -203
C=NC(C)C.O=C1C=C1 → CC(C)=NCC1CC1=O: 101, -138
N=C/N=C/Cl.NCC1CCC1 → N/C=N\[C@H](Cl)[C@@H]1CC[C@H]1CN: 180, -136
C=CNN(C)N.CN(N)SN → CN(N)NCCNSN(C)N: 322, -58
C=C/C=C(/N)Cl.NC1=CON1 → C=C[C@H](C(=N)Cl)[C@@]1(N)CON1: 111, -122


Calculated start, saddle point and product (gas phase, electronic energies; machine-learned potential, ±3 kJ/mol)

CC1=C(C)[C@](O)(Br)[C@@H]1N → Br.CC1=C(C)C(N)C1=O (loss of hydrogen bromide)

Reactant (Å):
C -1.16 -0.44 -1.86
C -0.49 -0.19 -0.56
C 0.23 0.81 -0.04
C 0.70 2.15 -0.49
C 0.42 0.11 1.27
O -0.11 0.65 2.43
Br 2.33 -0.37 1.58
C -0.44 -1.07 0.68
N 0.07 -2.39 0.49
H -0.79 -1.37 -2.30
H -0.98 0.37 -2.57
H -2.23 -0.56 -1.73
H 1.79 2.19 -0.47
H 0.33 2.93 0.18
H 0.35 2.37 -1.49
H 0.37 1.46 2.64
H -1.38 -1.12 1.22
H 0.11 -2.89 1.36
H 1.02 -2.36 0.12

Transition state (Å), 79 kJ/mol above it:
C -1.06 -0.49 -1.93
C -0.66 -0.16 -0.55
C 0.03 0.88 0.02
C 0.59 2.17 -0.46
C 0.02 0.20 1.28
O 0.32 0.48 2.50
Br 2.82 -0.12 1.04
C -0.74 -0.99 0.72
N -0.05 -2.25 0.66
H -0.56 -1.42 -2.22
H -0.80 0.29 -2.63
H -2.13 -0.68 -1.97
H 1.68 2.08 -0.47
H 0.33 2.98 0.22
H 0.23 2.40 -1.45
H 1.17 0.96 2.49
H -1.75 -1.12 1.13
H -0.25 -2.82 1.47
H 0.95 -2.09 0.63

Product (Å), at 0 kJ/mol:
C -1.45 -0.38 -1.86
C -0.77 -0.20 -0.56
C 0.18 0.66 -0.09
C 0.91 1.82 -0.64
C 0.21 -0.05 1.21
O 0.88 -0.00 2.22
Br 3.44 2.00 2.26
C -0.92 -1.00 0.73
N -0.66 -2.42 0.63
H -1.33 -1.41 -2.19
H -1.06 0.29 -2.62
H -2.52 -0.21 -1.74
H 1.98 1.68 -0.56
H 0.66 2.73 -0.07
H 0.65 1.99 -1.68
H 2.30 1.11 2.30
H -1.87 -0.85 1.24
H -0.81 -2.88 1.51
H 0.31 -2.59 0.36

Changing bonds at start, saddle and product (Å; atoms numbered as listed): C5–Br7 1.99, 2.83, 3.96; O6–H16 0.96, 0.98, 1.81; Br7–H16 2.88, 2.45, 1.44
Back to the article.

Clarity helps to alleviate this stress.  Take the time to understand where your money is coming from and how it works.  Think of it like this: when you retire, you get a new “income machine.” Read the owner’s manual to get the best experience. 

[a data listing, not part of this text]
'''
Computed reactions, easiest found (electronic energies, gas phase; products apart)

{"reactant": "PCC[C@@]1(Br)[C@H]2CC[C@@H]1[SiH2]C2", "reactions_kcal_mol": [{"product": "Br.PC/C=C1/[C@H]2CC[C@@H]1[SiH2]C2", "reaction_energy": 21.0, "barrier": 44.8, "error": 0.8, "type": "loss of hydrogen bromide"}, {"product": "C=P.C[C@@]1(Br)[C@H]2CC[C@@H]1[SiH2]C2", "reaction_energy": 24.2, "barrier": 89.7, "error": 2.1}, {"product": "PCC[C@H](Br)[C@@H]1CCC=C[SiH2]1", "reaction_energy": 10.0, "barrier": 105.8, "error": 0.8}, {"product": "[SiH2]=C[C@@H]1CCC[C@@]1(Br)CCP", "reaction_energy": 35.6, "barrier": 109.1, "error": 0.8}, {"product": "CC[C@@H]1[SiH2]C=C[C@]1(Br)CCP", "reaction_energy": 10.6, "barrier": 110.5, "error": 0.8}]}
'''
The text goes on here.

Ask the companies who sponsor your plans about how distributions work and what you should expect. Questions include: what could cause your income to go up?  What could cause it to go down?  This isn’t just in regards to investments.  Even pensions, annuities, and social security have hidden levers that may affect your benefit amount. Knowing how this works can help ease the worry.  Knowledge is power – and peace of mind!  

2. Track your budget.  Sometimes retirees imagine they are going to go broke at any moment.  Others underestimate their expenses and end up having to go back to work.  Having a clear budget tracking system helps you to see where the money is actually going.  This is just as important as understanding where the money is coming from.  

When you retire, some expenses may change significantly.  Your best move is to be aware of this, rather than being fearful or completely in the dark. For example, transportation costs could go down because you no longer have to drive across town to work.  But prescription drug costs could go up because you have a different health insurance plan.   

Getting a handle on your budget gives you the power to adjust as needed.  You can do this in many ways.  You can use your bank’s website to categorize your expenses.  You could try an app like Mint or EveryDollar.  There are lots of options out there – the important thing is to pick one that you will actually use, and stick with it for a while.   

3. Keep a savings cushion.  Put aside at least 3 months’ worth of expenses into cash savings.  This means having a separate savings account that you don’t rely on for day-to-day expenses. In fact, you may want to put this someplace you don’t see it regularly, like a short-term CD, so you are less tempted to spend it unless you’re in a true hardship.  (Bonus: CDs will also make you a little interest these days!)  Having some liquid savings can help to lower your anxiety about moving into a retirement lifestyle.  If something unexpected comes up, you know you can go to your savings account.  It can truly provide a cushion for you to fall back on. 

4. Adjust your investments – but don’t get too conservative!  Yes, you’re moving from contribution years to distribution years, so adjustments should be made to how you are invested.  But don’t pull everything out of investments completely – doing so could cripple your ability to keep up with inflation.  You still need some growth in your accounts, even after you retire.  

We talk about creating a “retirement distribution waterfall” strategy in our investment accounts.  You create 3 buckets: one that supplies one to two years of reliable income (cash); one that maintains account value (stable/conservative investments like bonds); and one that continues to provide growth (equities/growth funds).  The growth bucket feeds the maintenance bucket, which feeds the income bucket.  Having a strategy like this can bring both peace of mind to you and longevity to your investment accounts.  Portfolios can weather storms if they are built with an eye for both safety and resilience.  Remember to include both in your investment planning.  

5. Finally, give yourself some grace and be open to change.  Retirement is a time of transformation, and it will probably feel weird for the first one to three years.  Realize you will likely change your mind during this time and that’s OK.  One day your financial plan may sound brilliant, and the next day you may wonder, “what was I thinking?”  Having a thought partner to check in with during the first year of retirement can be truly valuable.  This can be someone who is just a few years ahead of you, like a retired friend you trust; or someone who can be empathetic and objective, like a financial planner or Financial Transitionist.  Don’t do this alone!  You don’t have to.